Where to find UK post study visa information - for international students
In my appointments with international students on a Tier 4 visa, I find that many students are not aware of the visa options available to them after they graduate nor where to find more information about the working after studies visa options. As a previous international student myself, although in a different country, I have always regretted not having researched my visa options before at the very last minute, which caused a lot of stress and worry at the time. Therefore, in this brief blog, I want to highlight some excellent links to explore and also where you can get more support.
Please note that government policy regarding post - study work change on a regular basis, therefore make sure to check these links for updates.
- Tip 1: Get familiar with UKCISA website, especially the Working After Studies section
UKCISA is the main website and organisation for international students in the UK and has a wealth of information and links on its website. UK Council for International Student Affairs have supported international students, institutions, students' unions and related organisations since 1968. Make sure to check out the information resources and student blogs.
- Tip 2: Stay updated on recent news by registering for UKCISA student newsletter
You can subscribe to their newsletter and get regular news and information straight to your inbox, easy and stress-free.
- Tip 3: Have a look at the online visa information from Student Immigration Service on campus
Do you know we have an excellent team of Student Advisers that specialise in supporting international students on campus? They have created a great page of links, vital information and resources, whether you are looking for work whilst you are studying or after studying. Have a look now.
- Tip 4: Go to a drop - in in Student Services - 4West
As said above, we have an excellent team of advisers who can support you with your queries in a drop-in appointment. Scroll down the page on the link above and see their drop-in times. It is advised that you look through the information in the above link, as you may find the answer to your queries there!
- Tip 5: Be aware of the UKCISA advice line for students….
Did you know that UKCISA has a phone advice line for students? It is however only open at certain times. However, before calling make sure to have a read through their online information as the line is very busy, and you may find answers to your queries there.
We wish you all the best in your research!

Count the lines further on that hold "OCC".

Isomers, calculated energies in eV (electronic energies, gas phase; best shapes found)

| isomer | energy |
|---|---|
| N=C1[NH+]=C=C([O-])O1 | 0.00 |
| NC(=O)N=C=C=O | 0.08 ± 0.02 |
| N#CC(=O)O[C]N | 0.16 ± 0.02 |
| N=C(O)N=C=C=O | 0.81 ± 0.02 |
| NC1=NC2=C(O1)O2 | 3.44 ± 0.09 |

| isomer | energy |
|---|---|
| CN([O-])C(O)=[N+]=CF | 0.00 |
| C/C(O)=N\C(F)N=O | 0.01 ± 0.03 |
| CC(O)(N=O)/N=C/F | 0.14 ± 0.03 |

| isomer | energy |
|---|---|
| CC1CC/C(=C/C#N)C1=O | 0.00 |
| N#CC1CCCCC1=C=O | 0.19 ± 0.03 |
| C=CCC(=O)C(=C)CC#N | 0.77 ± 0.03 |
| C=CCCC(=C=O)CC#N | 1.18 ± 0.03 |

| isomer | energy |
|---|---|
| O=Cc1ccco1 | 0.00 |
| C#C/C=C(\O)C=O | 1.41 ± 0.01 |
| C=C=CC(=O)C=O | 1.43 ± 0.01 |
| C#CCC(=O)C=O | 1.61 ± 0.01 |
| C#C/C=C1/OC1O | 2.86 ± 0.01 |
| O=CC1C=C=CO1 | 3.30 ± 0.01 |

-----

Computed reactions, easiest found (gas phase, no zero-point energy; products apart; closed-shell steps only; from a machine-learned potential)

Reactant: C/C(=C(/N)F)C1CCO1
Product: C/C(=C/CCO)C(=N)F
Barrier: 25.5 ± 0.7 kcal/mol
Reaction energy: -19.4 ± 0.6 kcal/mol

Reactant: C/C(=C(/N)F)C1CCO1
Product: C/C(=C\CCO)C(=N)F
Barrier: 31.5 ± 0.6 kcal/mol
Reaction energy: -17.5 ± 0.6 kcal/mol

Reactant: C/C(=C(/N)F)C1CCO1
Product: CCO/C=C(\C)C(=N)F
Barrier: 51.1 ± 0.6 kcal/mol
Reaction energy: -16.3 ± 0.6 kcal/mol

Reactant: C/C(=C(/N)F)C1CCO1
Product: C/C(C=O)=C(/N)F.C=C
Barrier: 54.9 ± 0.6 kcal/mol
Reaction energy: -3.3 ± 0.6 kcal/mol

* * *

Reactant: CC[C@@]1(C)P[C@@H]1Cl
Product: CC/C(C)=C(\P)Cl
Barrier: 55.1 ± 2.1 kcal/mol
Reaction energy: 0.3 ± 0.5 kcal/mol

Reactant: CC[C@@]1(C)P[C@@H]1Cl
Product: C=C(CC)C(P)Cl
Barrier: 55.7 ± 0.5 kcal/mol
Reaction energy: 4.0 ± 0.5 kcal/mol

Reactant: CC[C@@]1(C)P[C@@H]1Cl
Product: CCC1(C)C=P1.Cl
Barrier: 59.7 ± 0.5 kcal/mol
Reaction energy: 26.6 ± 0.5 kcal/mol

Reactant: CC[C@@]1(C)P[C@@H]1Cl
Product: C/C=C(/C)C(P)Cl
Barrier: 60.2 ± 0.5 kcal/mol
Reaction energy: 2.5 ± 0.5 kcal/mol

Reactant: CC[C@@]1(C)P[C@@H]1Cl
Product: C.CCC1=PC1Cl
Barrier: 84.3 ± 0.5 kcal/mol
Reaction energy: 23.4 ± 0.5 kcal/mol

* * *

Reactant: CCC(=O)/C(N)=N\S
Product: CCC(=O)C(=N)NS
Barrier: 47.5 ± 0.6 kcal/mol
Reaction energy: -3.8 ± 0.6 kcal/mol

Reactant: CCC(=O)/C(N)=N\S
Product: CCC1(O)N/C1=N/S
Barrier: 52.7 ± 0.6 kcal/mol
Reaction energy: 35.7 ± 0.6 kcal/mol

Reactant: CCC(=O)/C(N)=N\S
Product: CCC1(O)C(=N)N1S
Barrier: 58.1 ± 0.6 kcal/mol
Reaction energy: 36.6 ± 0.6 kcal/mol

Reactant: CCC(=O)/C(N)=N\S
Product: CC.NC1=NSC1=O
Barrier: 70.5 ± 0.6 kcal/mol
Reaction energy: 18.4 ± 0.6 kcal/mol

Reactant: CCC(=O)/C(N)=N\S
Product: CCC1OSN=C1N
Barrier: 81.7 ± 0.6 kcal/mol
Reaction energy: 4.3 ± 0.6 kcal/mol

* * *

Reactant: C=C(CC=O)C(=C)OCC
Product: CCOC1=C(CC=O)CC1
Barrier: 45.8 ± 0.4 kcal/mol
Reaction energy: 8.3 ± 0.4 kcal/mol

Reactant: C=C(CC=O)C(=C)OCC
Product: C=C.C=C(CC=O)C(C)=O
Barrier: 49.2 ± 0.4 kcal/mol
Reaction energy: 7.7 ± 0.4 kcal/mol

Reactant: C=C(CC=O)C(=C)OCC
Product: C=C(CC=O)[C-](C)/[O+]=C/C
Barrier: 59.9 ± 0.4 kcal/mol
Reaction energy: 40.9 ± 2.0 kcal/mol

Reactant: C=C(CC=O)C(=C)OCC
Product: C=C(OCC)C1=CCOC1
Barrier: 71.3 ± 2.0 kcal/mol
Reaction energy: 1.8 ± 0.4 kcal/mol

Reactant: C=C(CC=O)C(=C)OCC
Product: CCOC1=C2CC(C2)OC1
Barrier: 73.9 ± 0.4 kcal/mol
Reaction energy: 56.4 ± 0.4 kcal/mol

-----

Computed reactions, easiest found (gas phase, no zero-point energy; relative to separate molecules; products apart, ions in contact; closed-shell steps only)

{
  "reactant": "C=C(Br)C(Br)NC=S",
  "reactions_ev": [

6